Welcome to the Visual Studio Extensions series, where you will see how to write a Visual Studio extension with ease and increased reliability. In this episode, join Christian Gunderman as we continue writing a VisualStudio.Extensibility extension by addi
2 VS2010 Extension - code definition window 1 Embeddeding the vsix file in Visual Studio 0 Developing a Visual Studio Extension for VS 2005+ 0 VSIX Package and .NET5 project 1 How to Bootstrap an VSIX VS2015 Extension 2 How do I build a Visual Studio Extension (VSIX) that tar...
Visual Studio Extension Checklist LearnVSXNow! series by Dotneteers Know how to search for help Writing extensions is a bit of a niche activity so searching for help online doesn’t always return relevant results. However, there are ways we can optimize our search terms to generate better result...
17:30 - 在 Visual Studio 中執行延伸模組 18:00 - 總結 建議的資源 深入瞭解 VisualStudio.Extensibility 深入了解 遠端UI 工具視窗概觀 相關劇集 VisualStudio.Extensibility 簡介 什麼是Visual Studio擴充功能? 撰寫VisualStudio.Extensibility Extension:命令 撰寫...
Visual Studio Automation and Extension One of the greatest things about Visual Studio is its extensability. Many of you will already be somewhat familiar with some of the features I'll be covering in this article. If you have previously written add-ins for any version of Visual Studio, or ...
This is a great benefit over Visual Studio where everything is loaded unless you explicitly disable it.Now that the package.json file has been discussed, you can explore the sample application. If you open the file src/extension.ts you will can see you first glimpse of TypeScript code:...
Have you ever wanted to quickly share a code sample to Twitter or your blog without leaving Visual Studio? Steve Apiki walks through how to create an extension for Visual Studio 2010 that does just that. Walkthrough:http://www.devx.com/VS_2010/Article/44073 ...
Various versions of Visual Studio support opening dump files (.dmp), but the best tool to use is a debugger from Debugging Tools for Windows. These tools are all based on a single debugging engine that supports two debugger extension APIs. In this article, I’m going to cover the basics ...
Visual Studio Code (VS Code) was built with extensibility in mind. Almost every part of VS Code can be customized and enhanced through the Extension API. In fact, many core features of VS Code is built as extensions, and you can also build your own, of course! The product development et...
You can disable or remove installed analyzers as you would do with any other Visual Studio extension. This gives you an idea of what happens when an analyzer or code refactoring is distributed to the public as a VSIX package; this is an important topic and is described in Chapter 7, “Dep...

[Task]
Keep only the lines further down with "N1-H3".

[Data]
Calculated reactions (gas phase, no zero-point energy; closed-shell steps only; machine-learned potential, ±0.6 kcal/mol)

CC#C/[CH:1]=C(\Cl)[NH:2]C>>CC#C[CH2:1]/C(Cl)=[N:2]/C
broken N2-H3; formed C1-H3
activation energy 59.5 kcal/mol

CC#C/[CH:1]=C(\Cl)N[CH3:2]>>CC#C[CH2:1]/C(Cl)=[NH+]/[CH2-:2]
broken C2-H3; formed C1-H3
activation energy 81.1 kcal/mol

CN/[C:2](Cl)=C/C#C[CH3:1]>>CN[CH:2](Cl)C=C=C=[CH2:1]
broken C1-H3; formed C2-H3
activation energy 81.7 kcal/mol

C[C:1]#C/C=C(\Cl)[NH:2]C>>C[CH:1]=C=C/C(Cl)=[N:2]\C
broken N2-H3; formed C1-H3
activation energy 89.2 kcal/mol

C[C:1]#C/C=[C:2](\Cl)N[CH3:3]>>C[CH:1]=C=C[C:2]1(Cl)N[CH2:3]1
broken C3-H4; formed C1-H4, C2-C3
activation energy 95.5 kcal/mol

* * *

C=C/C(CB(O)O)=[N:1]/[OH2+:2]>>C=C/C(CB(O)O)=[NH+:1]/[OH:2]
broken O2-H3; formed N1-H3
activation energy 25.1 kcal/mol

* * *

CS/[N:1]=[C:2](\C)C[OH:3]>>CS[NH:1][C:2]1(C)C[O:3]1
broken O3-H4; formed N1-H4, C2-O3
activation energy 54.7 kcal/mol

C[S:1]/N=C(/CO)[CH3:2]>>C[SH+:1][N-]C(CO)=[CH2:2]
broken C2-H3; formed S1-H3
activation energy 57.2 kcal/mol

CS/[N:1]=C(\C)[CH2:2]O>>CS[NH:1]/C(C)=[CH:2]/O
broken C2-H3; formed N1-H3
activation energy 65.9 kcal/mol

OC/C(=N/[S:2][CH3:1])[CH3:3]>>OCC(N=[S:2])=[CH2:3].[CH4:1]
broken C1-S2, C3-H4; formed C1-H4
activation energy 80.0 kcal/mol

CS/N=C(\C)[CH2:1][OH:2]>>CS/N=C(\C)[CH:1]=[O:2].[H:3][H:4]
broken C1-H3, O2-H4; formed H3-H4
activation energy 96.7 kcal/mol

* * *

C/C(=N/[NH2:1])C(C#N)=[O:2]>>C/C(N=[NH:1])=C(\C#N)[OH:2]
broken N1-H3; formed O2-H3
activation energy 11.3 kcal/mol

C/C(=N/[NH2:1])C(=O)[C:2]#[N:3]>>CC1=N[NH:1][C:2](=[NH:3])C1=O
broken N1-H4; formed N1-C2, N3-H4
activation energy 68.6 kcal/mol

N#CC(=O)/C([CH3:1])=[N:2]\N>>N#CC(=O)C(=[CH2:1])[NH:2]N
broken C1-H3; formed N2-H3
activation energy 73.8 kcal/mol

[Answer]
broken O2-H3; formed N1-H3
broken C2-H3; formed N1-H3
broken N1-H3; formed O2-H3